View Full Version : Design Challenge

04-01-2006, 12:58 AM
So, I have an Emag that I've had for ages and generally like for all reasons except that it weighs a ton, esp. with the Warp Feed.

I would like to replace it with an ultra-light mechanical-only ULE mag, and keep the warp, and thus use a warp feed ULE body.

My problem is that I really don't like to use the warp feed in sound mode. SO, my design challenge is this:

I send you the ULE warp body I already have. You procure the Xmag regulator, the rail, the grip, and do the following:

Install eyes; and...
Install them so that when the beam UNbreaks, the warp feed kicks in.

Everything should power off a 8x1.2 MiMH battery pack I run in my Warp case (I have a harness set up to power the warp and halo off this.)

You will have to let me know what you think this will cost to make it worth your time. I'm itching to play more this summer as I'm going to go insane with the amount of non-paintball paintball I do if I don't shoot some people.

- Chris

04-01-2006, 02:28 AM
ummm...you're overcomplicating it...

all you have to do is connect the warp to the trigger as 'intellifeed'

The warp will feed everytime the trigger is pulled

so much simpler

so much cheaper

I'm sure theres someone around here that will do it for 20 or 30 bucks as long as you pay shipping.

Try Tunaman


04-01-2006, 03:49 AM
^^^ He said it. Intellifeeds are still totally possible, and many frames come equipped with mounting holes for the $10 of Radio Shack parts you'll need in order to do it yourself. Here (http://www.airgun.com/downloads/intelliwarp.pdf) are the instructions.

04-01-2006, 04:09 AM
You should still be able to use your E-Mag rail for this project, all you'd really need to buy is an Inteliframe (unless you want another Mag out of it that is).

If your aim is to have an E-Mag and a ULE RT Pro out of this deal then I'd advise simply buying a New/Used RT Pro w/ Inteliframe and just swapping the rail and body off your E-Mag onto the RT Pro.

For my part I'd be more than happy to buy the bits and ship an assembled bolt-in Intelifeed unit if you have some reservations about doing this yourself. You'd get all the extra pieces that weren't used in the process as well. Just pay S&H and materials. If your interested shoot me an PM and we can discuss other options.

04-01-2006, 04:53 AM
I have it running off of intellifeed now, but that doesn't help with my desire to have it be mechanical-only.

- Chris

04-01-2006, 06:35 AM
I have it running off of intellifeed now, but that doesn't help with my desire to have it be mechanical-only.

- Chris
If you have eyes then it isn't mechanical.

Just sayin'.

04-01-2006, 10:02 AM
I have it running off of intellifeed now, but that doesn't help with my desire to have it be mechanical-only.

- Chris

Well sure it does, this switch mounts in your Intel Frame.

If you’re going "mechanical-only" how do you plan on supporting the eyes?

04-01-2006, 10:08 AM
He isn't asking to make the marker an electro or have usable eyes. He simply wants a halo style eye system installed in his ULE body and wired to the warp.

Gun = Mech
Warp = Sensor in marker..

Arg-- :argh: I have to go reball. Would explain in more detail....

04-01-2006, 10:14 AM
OK, the warp will support eyes?

04-01-2006, 10:32 AM
I think it got backwards somewhere. You would want the warp to spin when the beam isn't broken to put a ball in the chamber like a Halo/Revy/etc.

Just do the Iframe thing. The eyes would be poinless when with the I frame thing the warp spins every time anyways.

04-01-2006, 02:26 PM
The Intelifeed for the Inteliframe (regular old mech .45 frame w/ double trigger) is just an install of a microswitch and some wire. No batteries, nada.

Since you say you have it running on Intelifeed already I'm assuming that you're talking about the accessory port on your E-Mag board with an I-Feed lead to the Warp. You can have the same system, only without the weighty E-Mag attached.

He isn't asking to make the marker an electro or have usable eyes. He simply wants a halo style eye system installed in his ULE body and wired to the warp.

Gun = Mech
Warp = Sensor in marker..

I think he's just confused about the Intelifeed. i.e. he doesn't realize you can still use an intelifeed system on a mechanical gun. So he believes that inorder to continue to get the kind of performance he's currently getting with the Intelifeed on his E-Mag he'll need to have some sort of elaborate vision system installed to get the Warp to feed paint in the same manner.

04-03-2006, 05:17 PM
The Intelifeed for the Inteliframe (regular old mech .45 frame w/ double trigger) is just an install of a microswitch and some wire. No batteries, nada.

Since you say you have it running on Intelifeed already I'm assuming that you're talking about the accessory port on your E-Mag board with an I-Feed lead to the Warp. You can have the same system, only without the weighty E-Mag attached.

I think he's just confused about the Intelifeed. i.e. he doesn't realize you can still use an intelifeed system on a mechanical gun. So he believes that inorder to continue to get the kind of performance he's currently getting with the Intelifeed on his E-Mag he'll need to have some sort of elaborate vision system installed to get the Warp to feed paint in the same manner.

Yeap, that's the problem.

So I can just put an intellifeed on my mechanical trigger and be OK. Excellent.

So, uh, who wants to do it for me? ;)

- Chris

04-03-2006, 05:28 PM
Yeap, that's the problem.

So I can just put an intellifeed on my mechanical trigger and be OK. Excellent.

So, uh, who wants to do it for me? ;)

- Chris

Its not that hard, the holes are alreay there for you, you just need to get the parts and put it in the marker. you would be able to do it in about 10 min, not including the trip to Radio shack. look


04-03-2006, 05:37 PM
Nah, I meant the whole mechanical assembly. I really just want to send someone a check (and my existing warp ULE body and rail that needs some milling) and have a marker show up ready to go.

- Chris

04-03-2006, 09:29 PM
raehl...i had no idea you were a mag shooter....

anywho, if i had the time and tools id do it for you, but college student= none of that.

good luck getting this done,
see you friday

04-03-2006, 10:28 PM
best of luck to you guys this week, you'll need it! :cheers:

04-03-2006, 10:43 PM
1 word...


Nah, I meant the whole mechanical assembly. I really just want to send someone a check (and my existing warp ULE body and rail that needs some milling) and have a marker show up ready to go.

- Chris

04-04-2006, 04:01 AM
1 word...

I 2nd that 1 word.

04-04-2006, 07:57 AM

raehl-If you'd like I'd also be happy to build this gun up for you.

Let me know if you'd like. You can reach me on AIM, E-Mail, or PM.

AIM: ClassicMagger

E-Mail: [email protected]

Count the lines further on that hold "methanol".

Easiest reactions found, calculated (gas phase, electronic energies; reactants and products apart; from a machine-learned potential)

{
 "reactant": "CO[C@@]1(O)N=CC[C@]1(F)CF",
 "reactions_kj_mol": [
  {
   "product": "CO.O=C1N=CCC1(F)CF",
   "reaction_energy": 50,
   "barrier": 177,
   "error": 3,
   "type": "loss of methanol"
  },
  {
   "product": "COC(=O)C(F)(CF)CC=N",
   "reaction_energy": -19,
   "barrier": 206,
   "error": 3
  },
  {
   "product": "COC(=O)/N=C\\CC(F)CF",
   "reaction_energy": -26,
   "barrier": 293,
   "error": 3
  }
 ]
}
{
 "reactant": "C=C=C(C)[C@@H]1N[C@@H](CC)N1C",
 "reactions_kj_mol": [
  {
   "product": "CC#CC.CCC1N=CN1C",
   "reaction_energy": 54,
   "barrier": 208,
   "error": 3
  },
  {
   "product": "C=C=C(C)C=N.CC/C=N\\C",
   "reaction_energy": 18,
   "barrier": 217,
   "error": 9,
   "type": "retro-[2+2] cycloaddition"
  },
  {
   "product": "C=C=C(C)/C=N/C.CCC=N",
   "reaction_energy": 6,
   "barrier": 228,
   "error": 3,
   "type": "retro-[2+2] cycloaddition"
  },
  {
   "product": "C=C=CC.CCC1N=CN1C",
   "reaction_energy": 71,
   "barrier": 305,
   "error": 3
  }
 ]
}
{
 "reactant": "FC(S)C1CC1.O=c1ooo[nH]cc1Cl",
 "reactions_kj_mol": [
  {
   "product": "F.O=[NH+]/C=C(/Cl)C(=O)O[O-].S=CC1CC1",
   "reaction_energy": 20,
   "barrier": 148,
   "error": 4,
   "type": "loss of hydrogen fluoride"
  }
 ]
}
{
 "reactant": "CNSC1(O)N=C1C",
 "reactions_kj_mol": [
  {
   "product": "CNSC(=O)C(C)=N",
   "reaction_energy": -147,
   "barrier": 104,
   "error": 9
  },
  {
   "product": "C/C=N/C(=O)SNC",
   "reaction_energy": -145,
   "barrier": 184,
   "error": 3
  },
  {
   "product": "C=C1N=C1O.CNS",
   "reaction_energy": 152,
   "barrier": 261,
   "error": 2
  }
 ]
}
{
 "reactant": "C[C@@H]1C[C@H](C(=O)Cl)CN1",
 "reactions_kj_mol": [
  {
   "product": "C=NC(C)C/C=C(\\O)Cl",
   "reaction_energy": 115,
   "barrier": 182,
   "error": 3
  },
  {
   "product": "C[C@@H]1C[C@H](C=O)[C@H](Cl)N1",
   "reaction_energy": 28,
   "barrier": 244,
   "error": 3
  },
  {
   "product": "C=CCC(CN)C(=O)Cl",
   "reaction_energy": 60,
   "barrier": 303,
   "error": 3
  },
  {
   "product": "C[C@@H]1[CH-][C@H](C(=O)Cl)C[NH2+]1",
   "reaction_energy": 273,
   "barrier": 307,
   "error": 3,
   "type": "hydrogen shift"
  },
  {
   "product": "C[C@@H]1C[C@H]2CN1[C@]2(O)Cl",
   "reaction_energy": 144,
   "barrier": 395,
   "error": 3
  },
  {
   "product": "C/C=N/CC(C)C(=O)Cl",
   "reaction_energy": 35,
   "barrier": 431,
   "error": 3
  }
 ]
}
{
 "reactant": "CN=C=C=CP",
 "reactions_kj_mol": [
  {
   "product": "CN=C=C1CP1",
   "reaction_energy": -39,
   "barrier": 177,
   "error": 9
  },
  {
   "product": "C#C/C(P)=N/C",
   "reaction_energy": -17,
   "barrier": 179,
   "error": 2,
   "type": "[1,3] shift of a group"
  },
  {
   "product": "CN=C=CC=P",
   "reaction_energy": -78,
   "barrier": 180,
   "error": 2,
   "type": "[1,3] hydrogen shift"
  },
  {
   "product": "CNC#CC=P",
   "reaction_energy": -20,
   "barrier": 200,
   "error": 2,
   "type": "[1,5] hydrogen shift"
  },
  {
   "product": "C/N=C/C1=[PH]=C1",
   "reaction_energy": -31,
   "barrier": 201,
   "error": 9
  },
  {
   "product": "C=N[C]/C=C/P",
   "reaction_energy": 27,
   "barrier": 227,
   "error": 2,
   "type": "[1,4] hydrogen shift"
  }
 ]
}

1